Advanced Python - Sample Slicer

Using custom python functions to multiple amphibian variables

This example uses custom functions to generate 4 amphibian variables at once. It also uses presets, initialized values, and sample lists. The Sample Slicer is a complete livecoding program, ready to use. You can also extend it, add more samples to slice, add more amphibian variables, add more parameters, etc.


  • Custom functions randomize the selection of which sample file to use and then randomize start and end points in the sample file (sample slicing).
  • Output of the functions is assigned to Amphibian values for sampleName:index, begin, end, period.
  • Amphibian variables are referenced in the @swim function.
  • There is a simple command to "reset" the amphibian variables, based on which sampleList you choose.
  • During a running @swim, reseting will change the sample slice and @swim period -- which can dramatically alter the sound.
Sample Slicer: llustrates the use of custom python functions that generate Sardine amphibian variable values. 

1. Load Presets, Initialize, and Functions.
2. Set the amphibian variables once before starting @swim. You will see the values print out. 
3. Start the @swim function.
4. Reset amph variables and change @swim parameters at will.
5. Try adding your own sampleList -> have fun! 
########## PRESETS #########################
rev0 = {'room':1.5, 'size':0.8, 'dry':0.8}
verb0 = {'verbwet':0.8, 'verbtime':0.7, 'verbgain':0.8}
del0 = {'delay':0.5, 'delaytime':0.4, 'delayfeedback':0.6}

########## Initialize ######################
from random import * 
clock.tempo=60 # assumed for period calculations

# Sample lists - fm:3 is the ~dirt.samples format. Floats values are the sample length in secs.
# Any list of samples loaded in SuperDirt will work.
sampleListFm = [["fm:3", 4.197], ["fm:4", 1.92], ["fm:7", 1.97], ["fm:9", 4.42], ["fm:14", 1.73] ]
sampleListBirds = [["birds:0", 2.0], ["birds:1", 2.0], ["birds:2", 3.0], ["birds:3", 2.5], ["birds:4", 4.0], ["birds:5", 1.0], ["birds:8", 1.75], ["birds:9", 1.75] ]
sampleListDiphone = [["diphone:0", 0.9], ["diphone:1", 0.9], ["diphone:2", 0.9], ["diphone:3", 0.9], ["diphone:4", 0.9], ["diphone:5", 0.9], ["diphone:8", 0.9], ["diphone:9", 0.9], ["diphone:10", 0.9], ["diphone:11", 0.9] ]

########## FUNCTIONS #############################
def setSampleVals(sampleDurIn, directionIn):
# generates random start and end points and calculates the period duration
   endRand = random()
   beginRand = random() * endRand
   periodDur = (endRand - beginRand) * sampleDurIn # sets period length
   if (directionIn == -1):
       return(endRand, beginRand, periodDur) # switch end and begin for reverse play
       return(beginRand, endRand, periodDur)

def genSampSlice(sampListIn, directionIn):
# random selects the sample from the sample list
   sampListIndex = randint(0, len(sampListIn)-1) # rand pick a sample from list
   sampName = sampListIn[sampListIndex][0]
   beginN, endN, periodDurT = setSampleVals(sampListIn[sampListIndex][1], directionIn)
   print(sampListIn[sampListIndex], round(beginN,3), round(endN,3), round(periodDurT,4))
   return(sampName, beginN, endN, periodDurT)

######### LIVE CODING Section  #############################
### set / reset Amphibian Variables - execute one of the Amph Variables assignment statements
# Amph Variables: V.s = sampleName:index, V.b = begin, V.e = end, V.p = period
# execute one line to initialize all amphibian variables before starting the @swim 
# execute one line while @swim is playing to reset the amph vars - this will change the sound and rhythm, often radically
# change the direction argument: 1=forward, -1=reverse

# Execute any one of these statements before and then when @swim is playing.
V.s, V.b, V.e, V.p = genSampSlice(sampleListFm, 1) # drum beats
V.s, V.b, V.e, V.p = genSampSlice(sampleListDiphone, 1) # speech 
V.s, V.b, V.e, V.p = genSampSlice(sampleListBirds, 1) # birds

What follows is calculated results that someone left in the page.
Easiest calculated reactions found for N#C/C=C/B(O)O, by partner (gas phase, no zero-point energy; relative to separate molecules; products in contact; closed-shell steps only; ±3 kJ/mol)

| partner | products | barrier (kJ/mol) | reaction energy (kJ/mol) |
|---|---|---|---|
| dimethylborane | CB(C)C(CC#N)B(O)O | 23 | -148 |
| vinyl alcohol | N=C(/C=C/B(O)O)CC=O | 103 | -59 |
| hydrogen bromide | N=C=CC(Br)B(O)O | 122 | 31 |
| aniline | N#C[C@@H]1[C@@H](B(O)O)[C@H]2C=C[C@@H]1C(N)=C2 | 140 | 23 |
| phenol | N#C[C@@H](CB(O)O)[C@@H]1C=CC=CC1=O | 147 | -15 |
| dimethylamine | CN(C)C(C#N)CB(O)O | 159 | -75 |
| methylamine | CNC(C#N)CB(O)O | 180 | -74 |
| hydrazine | N#CC(CB(O)O)NN | 192 | -70 |
| hydrogen cyanide | OB(O)C1C=C=NC=N1 | 198 | 140 |
| trimethylamine | C=CC#N.C[NH+](C)C.O=B[O-] | 218 | 4 |

* * *

Isomers, calculated energies in kcal/mol (electronic energies, gas phase; best shapes found)

| isomer | energy |
|---|---|
| CC/C(O)=C\C(=O)Br | 0.0 |
| C[C@@H]1C=C[C@](O)(Br)O1 | 8.0 ± 0.6 |
| C=CC(O)CC(=O)Br | 11.5 ± 0.6 |
| C[C@@H]1[C@@H](O)[C@H]1C(=O)Br | 14.1 ± 0.6 |
| C[C@H]1OC(Br)=C[C@@H]1O | 17.0 ± 0.6 |
| C=CC(O)/C=C(\O)Br | 28.6 ± 0.6 |
| C=C(Br)OC(C)C=O | 29.0 ± 0.6 |

| isomer | energy |
|---|---|
| N=C1C=CSC1 | 0.0 |
| C[C@H]1S[C@H]1C#N | 4.3 ± 0.4 |
| CS/C=C\C#N | 5.8 ± 0.4 |
| CSC=C=C=N | 43.4 ± 0.4 |
| CS[C]CC#N | 49.8 ± 0.4 |

| isomer | energy |
|---|---|
| CC(=O)NC(F)c1ccccc1 | 0.0 |
| C/C(O)=N\C(F)c1ccccc1 | 13.6 ± 0.8 |
| CC1=N[C@H](F)[C@H]2C=CC=C[C@@H]2O1 | 36.1 ± 0.8 |
| CC(=O)N1[C@H](F)[C@@]12C=CC=CC2 | 51.3 ± 0.8 |

| isomer | energy |
|---|---|
| COCN([SiH3])CC(N)=O | 0.0 |
| COC(=N)CN([SiH3])CO | 12.6 ± 0.6 |
| COC1(N)CN([SiH3])CO1 | 13.2 ± 0.6 |
| COC(=N)OCN(C)[SiH3] | 15.5 ± 0.6 |

| isomer | energy |
|---|---|
| O=NC1=NCC(=O)O1 | 0.0 |
| O=NC1=NC(=O)CO1 | 7.0 ± 2.1 |
| O=C1CN=C([O-])[N+]1=O | 23.6 ± 2.1 |
| O=NC(=O)N1CC1=O | 34.1 ± 2.1 |

| isomer | energy |
|---|---|
| C[C@H]1[C@@H]2CC=C[C@]12N | 0.0 |
| C[C@H]1C=C[C@@]2(N)C[C@@H]12 | 0.5 ± 0.6 |
| C[C@H]1[C@@H]2C=C(N)[C@H]1C2 | 15.8 ± 0.6 |
| C[C@@H]1CC[C@H]1C=C=N | 16.3 ± 0.6 |
Back to the page.

V.s, V.b, V.e, V.p = ['diphone:4', 0.662, 0.902, 0.21] # hard code the amph vars

# @swim function: start play, then execute one of the lines above to change parameters.
# Uncomment / comment lines to change parameter values. Adjust clock.tempo.

def sampleSlicer(p=1, i=0):
   D('(v s)', 
   begin='(v b)', end='(v e)', **rev0, 
   #**del0, # delay preset
   speed='1 0.5 1.5',
   #freq='[150:270,10] [270:240,4] [240:270,4] [272:150,15]',
   pan='0 1', amp=0.9, d=1, rate=1, i=i)
   again(sampleSlicer, p=P('(v p)'), i=i+1)
